The film, directed by Swedish filmmaker Malik Bendjelloul, follows the efforts of two fans from Cape Town in discovering the story behind Rodriguez’ extraordinary fame in 1970s-80s South Africa and his disappearance from the music scene.
Mexican-American singer and songwriter Rodriguez was discovered in a Detroit bar in 1968. His debut album, Cold Fact, was a commercial flop and he disappeared off the music scene. When it was rumoured that he had committed suicide by setting himself on fire, it seemed his music had died with him.
The article is interrupted here by numbers from a calculation:
<<<
Easiest reactions found, calculated (gas phase, no zero-point energy; reactants and products apart; closed-shell steps only)

Reactant: COC1([SiH3])NC=CCN1
Product: C=CC=N.COC(=N)[SiH3]
Reaction energy: +15 ± 1 kcal/mol
Barrier: 36 ± 1 kcal/mol

Reactant: COC1([SiH3])NC=CCN1
Product: CO[C@]12NCC[C@H](N1)[SiH2]2
Reaction energy: +3 ± 1 kcal/mol
Barrier: 54 ± 1 kcal/mol

Reactant: COC1([SiH3])NC=CCN1
Product: COC1([SiH3])[N-]C=CC[NH2+]1
Reaction energy: +31 ± 1 kcal/mol
Barrier: 56 ± 1 kcal/mol

Reactant: COC1([SiH3])NC=CCN1
Product: CO/C([SiH3])=N\CCC=N
Reaction energy: +5 ± 1 kcal/mol
Barrier: 60 ± 1 kcal/mol

Reactant: O=C=CCCC(=O)O.O=[O+][O-]
Product: O=C(O)CCC1OOOC1=O
Reaction energy: -72 ± 1 kcal/mol
Barrier: 8 ± 1 kcal/mol

Reactant: O=C=CCCC(=O)O.O=[O+][O-]
Product: O=C=CCC(OOO)C(=O)O
Reaction energy: -42 ± 1 kcal/mol
Barrier: 26 ± 2 kcal/mol

Reactant: CC1=CC(=N)C(F)O1
Product: CC(=O)/C=C1/NC1F
Reaction energy: +32 ± 1 kcal/mol
Barrier: 58 ± 1 kcal/mol

Reactant: CC1=CC(=N)C(F)O1
Product: Cc1cc(N)c(F)o1
Reaction energy: +3 ± 1 kcal/mol
Barrier: 75 ± 1 kcal/mol

Reactant: CC1=CC(=N)C(F)O1
Product: C=C=CC(=N)C(O)F
Reaction energy: +26 ± 1 kcal/mol
Barrier: 86 ± 1 kcal/mol

Reactant: CC1=CC(=N)C(F)O1
Product: C/C(=C/C#N)OCF
Reaction energy: +6 ± 1 kcal/mol
Barrier: 97 ± 1 kcal/mol

Reactant: CC1=CC(=N)C(F)O1
Product: C=C1C=C(N)C(F)O1
Reaction energy: +1 ± 1 kcal/mol
Barrier: 99 ± 1 kcal/mol

Reactant: CC1=CC(=N)C(F)O1
Product: C=C(C)OC(F)C#N
Reaction energy: +16 ± 1 kcal/mol
Barrier: 104 ± 1 kcal/mol

Reactant: CC1=CC(=N)C(F)O1
Product: CC#CC(=N)C(O)F
Reaction energy: +25 ± 1 kcal/mol
Barrier: 105 ± 1 kcal/mol

Reactant: O/C=C\C#CCP
Product: O=CC=C=CCP
Reaction energy: -4 ± 1 kcal/mol
Barrier: 40 ± 1 kcal/mol

Reactant: O/C=C\C#CCP
Product: C=C=C(P)/C=C\O
Reaction energy: +2 ± 1 kcal/mol
Barrier: 55 ± 1 kcal/mol

-----

Computed reactant, transition state and product (gas phase, electronic energies; ±0.8 kcal/mol)

O=C(F)C(=O)Cc1ccccc1 → O=C(F)C(=O)/C=C1\C=CC=CC1 ([1,3] hydrogen shift)

19
reactant, positions in Å
O 2.7 1.1 2.9
C 1.6 1.3 3.0
C 0.5 0.9 1.9
O -0.6 1.1 2.1
F 1.0 1.8 4.0
C 1.2 0.3 0.7
C 0.2 -0.1 -0.4
C 0.0 -1.5 -0.6
C -0.9 -1.9 -1.6
C -1.7 -1.0 -2.3
C -1.5 0.3 -2.0
C -0.6 0.8 -1.1
H 1.8 1.1 0.3
H 1.8 -0.5 1.0
H 0.6 -2.2 -0.1
H -1.0 -3.0 -1.8
H -2.4 -1.4 -3.0
H -2.1 1.1 -2.5
H -0.5 1.8 -0.9

19
transition state, 86.2 kcal/mol above the reactant
O 3.1 1.4 2.3
C 2.0 1.5 2.7
C 0.7 1.1 2.0
O -0.4 1.4 2.5
F 1.8 2.0 3.9
C 0.9 0.3 0.8
C -0.2 -0.0 -0.1
C -0.1 -1.4 -0.4
C -0.6 -1.9 -1.7
C -1.3 -1.0 -2.4
C -1.7 0.3 -1.9
C -1.1 0.8 -0.8
H 1.9 0.4 0.3
H 1.1 -1.2 0.3
H -0.2 -2.1 0.4
H -0.4 -2.9 -2.0
H -1.7 -1.3 -3.4
H -2.3 0.9 -2.5
H -1.3 1.8 -0.4

19
product, 25.7 kcal/mol relative to the reactant
O 2.9 1.2 2.7
C 1.9 1.9 2.6
C 0.7 1.6 1.7
O -0.2 2.3 1.6
F 1.7 3.0 3.3
C 0.9 0.3 0.9
C 0.0 -0.2 0.0
C 0.4 -1.5 -0.6
C -0.4 -1.8 -1.9
C -1.5 -1.1 -2.2
C -1.9 -0.0 -1.4
C -1.2 0.4 -0.3
H 1.8 -0.2 1.1
H 1.4 -1.6 -0.8
H 0.1 -2.3 0.1
H -0.1 -2.7 -2.5
H -2.1 -1.4 -3.1
H -2.9 0.5 -1.7
H -1.5 1.3 0.2

Bond lengths, start to saddle to product (Å; atoms in order): C6–H14 1.09, 1.62, 2.63; C8–H14 2.62, 1.40, 1.09
>>>
A bootleg copy of Cold Fact made its way to South Africa in the early 1970s, though, and became an instant success with people variously opposed to, or out of tune with, the apartheid regime. “In typical response, the reactionary government banned the record, ensuring no radio play, which only served to further fuel its cult status,” the Searching for Sugarman website says.
“Over the next two decades Rodriguez became a household name in the country and Cold Fact went platinum.” It also came to light that he was, in fact, still alive.
Bendjelloul stumbled across the story in 2006 when he met Stephen “Sugar” Segerman in Cape Town. It captured his attention, particularly since he had never even heard Rodriguez’s music. Despite his excitement about the story and his conviction that it was one worth telling, Bendjelloul battled to find investors to back the project. “I decided to see what I could do on my own,” he says.
“I had fallen completely in love with the story and couldn’t stop working on it.” He painted the animation, worked on the music and even edited the film himself. While the total time shooting was only about three months, the entire film took approximately four years to complete.”
It was set in Detroit and Cape Town. “I knew I wanted to juxtapose Detroit and Cape Town as much as possible,” Bendjelloul says.
____________
Lowest calculated barriers found (gas phase, no zero-point energy; products apart; closed-shell steps only; from a machine-learned potential, ±0.7 kcal/mol)

**NC(=S)S/C(S)=C/CCS**

| product | barrier (kcal/mol) | reaction energy (kcal/mol) |
|---|---|---|
| NC(=S)S.S=C=CCCS | 30.1 | +24.5 |
| NC1(S)SC(=CCCS)S1 | 34.5 | +11.1 |
| N=C(S)S/C(S)=C/CCS | 40.5 | +12.7 |
| N=C=S.S=C(S)CCCS | 40.5 | +9.5 |
| C=CC(S)SC(N)=S.C=S | 44.9 | +30.6 |
| N=C=S.SCCC=C(S)S | 52.1 | +17.8 |
| NC(=S)S.SC#CCCS | 56.4 | +36.7 |

* * *

**C/C=C\C(CN)CC(C)=O**

| product | barrier (kcal/mol) | reaction energy (kcal/mol) |
|---|---|---|
| C=C1C[C@@H](CN)[C@@H](CC)O1 | 63.9 | +1.4 |
| CC[C@@H]1OC(C)=C[C@@H]1CN | 80.7 | -0.2 |
| C/C=C\C(C)CN.C=C=O | 94.5 | +30.0 |


Calculated reaction energies (gas phase, no zero-point energy; reactants and products apart; ±2 kJ/mol)

reaction, reaction energy (kJ/mol)
F.NCCC=C=O>>NCCCC(=O)F  -135
F.NCCC=C=O>>NCC/C=C(\O)F  -61
F.NCCC=C=O>>NCCC(F)C=O  -55
C#CCC=C=O.F>>C#CCCC(=O)F  -141
C#CCC=C=O.F>>C=C(F)CC=C=O  -119
C#CCC=C=O.F>>O=C=CC/C=C/F  -102
C#CCC=C=O.F>>C#CCCF.[C-]#[O+]  -55
CC(=O)NC(C)=C=O.F>>CC(=O)NC(C)C(=O)F  -147
CC(=O)NC(C)=C=O.F>>CC(=O)N/C(C)=C(/O)F  -43


Calculated reactions (gas phase, no zero-point energy; relative to separate molecules; machine-learned potential)

CC(C)(C)[C:1](C)=[C:2]=O.[ClH:3] → CC(C)(C)[CH:1](C)[C:2](=O)[Cl:3] (addition): broken Cl3–H4; formed C1–H4, C2–Cl3; Ea = 13.0 ± 0.6 kcal/mol; ΔE -28.1 ± 0.6 kcal/mol

CC(C(C)(C)C)=[C:1]=[O:2].[ClH:3] → C/C(C(C)(C)C)=[C:1](/[OH:2])[Cl:3] (addition): broken Cl3–H4; formed C1–Cl3, O2–H4; Ea = 34.3 ± 0.6 kcal/mol; ΔE -6.5 ± 0.6 kcal/mol

CC(C(C)(C)C)=[C:1]=[O:2].[ClH:3] → C/C(C(C)(C)C)=[C:1](\[OH:2])[Cl:3] (addition): broken Cl3–H4; formed C1–Cl3, O2–H4; Ea = 34.9 ± 0.6 kcal/mol; ΔE -5.7 ± 0.6 kcal/mol

* * *

C(Cc1ccco1)=[C:1]=[O:2].O[OH:3] → O[O:3]/[C:1](=C/Cc1ccco1)[OH:2] (addition): broken O3–H4; formed C1–O3, O2–H4; Ea = 32.6 ± 0.5 kcal/mol; ΔE -17.1 ± 0.4 kcal/mol

O=[C:2]=[CH:1]Cc1ccco1.O[OH:3] → O=[C:2]([CH2:1]Cc1ccco1)[O:3]O (addition): broken O3–H4; formed C1–H4, C2–O3; Ea = 35.0 ± 0.5 kcal/mol; ΔE -43.5 ± 0.4 kcal/mol

* * *

C[N:3]=[N+]=[N-:4].Cc1ccc(C[CH:1]=[C:2]=O)cc1 → Cc1ccc(C[CH:1]2[C:2](=O)[N:3](C)N=[N:4]2)cc1 ([3+2] cycloaddition): formed C1–N4, C2–N3; Ea = 21.2 ± 1.1 kcal/mol; ΔE -46.8 ± 1.1 kcal/mol

C[N:3]=[N+]=[N-:4].Cc1ccc(C[CH:1]=[C:2]=O)cc1 → Cc1ccc(C[CH:1]2[C:2](=O)[N:4]=N[N:3]2C)cc1 ([3+2] cycloaddition): formed C1–N3, C2–N4; Ea = 29.9 ± 1.1 kcal/mol; ΔE -38.5 ± 1.1 kcal/mol

* * *

CP(C)[CH3:3].C[C:1](OC(F)(F)F)=[C:2]=O → CP(C)[CH2:3][C:2](=O)[CH:1](C)OC(F)(F)F (addition): broken C3–H4; formed C1–H4, C2–C3; Ea = 50.8 ± 1.0 kcal/mol; ΔE -39.1 ± 0.9 kcal/mol

CC(OC(F)(F)F)=[C:1]=[O:2].CP(C)[CH3:3] → C/C(OC(F)(F)F)=[C:1](/[OH:2])[CH2:3]P(C)C (addition): broken C3–H4; formed C1–C3, O2–H4; Ea = 75.5 ± 0.9 kcal/mol; ΔE -29.3 ± 0.9 kcal/mol
____________
“In Detroit it is winter and night, in Cape Town it is summer and day.
“Since there was nothing filmed of Rodriguez’s life up to when he came to South Africa in 1998, I thought that the animations were necessary to portray his existence up to then,” he says.
“The documentary is a great showcase of Cape Town’s most iconic landmarks like Table Mountain, Lion’s Head, Camps Bay, the city scape and the ocean road alongside the Twelve Apostles,” says Cape Town Tourism chief executive officer, Mariëtte Du Toit-Helmbold.
“Viewers are transported to a beautiful Cape Town – a city where inspirational and soulful people work and play. The international screening and distribution of the film is leading to tremendous international exposure for Cape Town and we are very excited about the Oscar nomination. Searching for Sugar Man is putting Cape Town firmly in the hearts and minds of filmgoers across the world,” she says.
Released in 2012, the film also won critical acclaim with the Special Jury Prize and the Audience Award for Best International Documentary at the Sundance Film Festival 2012; then going on to win further international film awards.
Rodriguez will be playing a series of concerts in South Africa in February 2013.